The Current Problem being Solved is ...... War is so Yesterday Man
"Perhaps DARPA could open the field to applicants from other countries e.g. Russia, Iraq, Iran, China, etc." ... Eddie Edwards Posted Wednesday 13th January 2010 12:36 GMT
Err, I think you will find that they are already there, Eddie Edwards, although not in any acknowledged official capacity, which is what is driving the US crazy, for their Secrets and Future Plans are being Systematically and Methodically Stripped away, leaving them Isolated and Naked and Vulnerable to Catastrophic Virtual Assault on their Vital Support Systems, and they have no Idea how it is being done, and being done right down to the Core Source Power levels, or Much More Importantly for an Immediate Fix, how to Deal with it Quickly and Stealthily with IT whilst still Retaining Systems Command and Control Integrity. However, for A.N.Other and/or Others would that be theior Business and No Problem.
The text is interrupted here by calculated results:
~~~
Computed reactions and their energies (electronic energies, gas phase; relative to separate molecules; machine-learned potential, ±0.4 kcal/mol)

COC[C:1]#[CH:2].c1c[cH:4]o[cH:3]1>>COC[C:1]1=[CH:2][C@@H:3]2C=C[C@H:4]1O2
formed C1–C4, C2–C3
reaction energy -13.6 kcal/mol

COCC#[CH:1].c1c[cH:3]o[cH:2]1>>COCC#[C:1][CH:2]1C=C[CH2:3]O1
broken C1–H4; formed C1–C2, H4–C3
reaction energy -3.5 kcal/mol

CO[CH2:1]C#[CH:2].c1c[cH:4]o[cH:3]1>>CO[CH:1]=C=[CH:2][CH:4]1C=C[CH2:3]O1
broken C1–H5; formed C2–C4, H5–C3
reaction energy -7.9 kcal/mol

C#CCO[CH3:1].c1c[cH:3]o[cH:2]1>>C#CCO[CH2:1][CH:3]1C=C[CH2:2]O1
broken C1–H4; formed C1–C3, H4–C2
reaction energy -5.0 kcal/mol

C[O:2][CH2:1][C:3]#[CH:4].c1co[cH:5]c1>>C[O:2][C:3]([CH2:1][c:5]1ccco1)=[CH2:4]
broken C1–O2, C5–H6; formed C1–C5, O2–C3, C4–H6
reaction energy -48.4 kcal/mol
~~~
And whilst it is true that Top Secret programs will normally automatically exclude Non US Citizens, there are automatic Provisions for Anyone to become One too, for as long as their Skills are Needed, if their Skills are Needed ...... and ESPecially so for any Hot DARPA/IARPA No Mission Impossible Mission Skills/Mindsets ...... who I notice have a shiny new website/phishing station ....
It is somewhat ironic and creative of America to think of itself as a United Nation and Country whenever a collection of semi autonomous independent states with an odd mad mix of enterprising foreigners and disadvantaged immigrants, legal aliens and right dodgy characters. It's Globalised Political Character is more as a Steam Rollering Military Industrial Complex delivering Death and Destruction for the Blunder that is Covert Plunder and Invasive Suppressive Occupation ....... Post Modernist Rape and Pillage and although a Bold and Profitable and Stealthy Steganograhic Business Model, an Old and Discredited and Debilitating One, and No Longer One Offering a Modus Operandi/Vivendi which is thought to be Secure and Sustainable and Acceptable in an Age of Transparent Shared Communications and Advanced Intelligence with Virtual Defences. ....... CyberIntelAIgents and Great Global Gaming Fabrications and Factories.
Hence the somewhat Chaotic Present Reorganisations for Future Revised Programming Projects. We Heartily Apologize for any Necessary Inconvenience and Beta Services will be Resumed as Soon as is Possible and ESPecial Intelligence Servers Kicks in with ITs Novel AIdDrives and Prime Intellectual Property for Operating Progressive Systems.